Helmeted Honeyeaters are black, yellow and olive-brown in colour with a bright yellow crest or helmet which distinguishes them from all other honeyeaters. Reasons for Conservation Status About 200 Helmeted Honeyeaters existed in 1963; this number has continued to decrease. The species also faces poaching threats as their horn is highly sought after by poachers. The outer tail feathers are tipped white. This leaves the eggs or chicks vulnerable to all sorts of threats, including extremes of temperature (without the adults present to regulate the temperature of eggs or chicks by shading or warming them), being stepped on by unwary people or their dogs, and predation by gulls or crows. The escalation of illegal logging and land conversion, as well as forest fires, reduces the area of suitable habitat for the species. The long-term aim is to establish a stable, wild population with at least ten distinct (yet interconnected) colonies. The helmeted honeyeater is largely confined to dense riparian vegetation with high levels of rainfall. However, this is precisely the cause of its downfall. The Helmeted Honeyeater has been listed as a threatened taxon on Schedule 2 of the Flora and Fauna Guarantee Act 1988. The Helmeted Honeyeater is Victoria's bird emblem, but it's survival rate on release from captivity sits at less than 40 per cent. 7. The Helmeted Honeyeater Recovery Field Volunteer Program has been in operation since 1989. Threats• The Helmeted Honeyeater was named an Endangered species under the National Environment protection and Biodiversity Protection act in 1999. There is no colour difference between male and female birds. The Helmeted Honeyeater Recovery Program focuses on increasing the number of Helmeted Honeyeaters in the wild and reducing potential threats. The Helmeted Honeyeater (Lichenostomus melanops cassidix) is a passerine bird in the Honeyeater family. Helmeted Honeyeaters habitat is narrow bands of swamp or creek vegetation with Eucalypt forests within the Yellingbo Nature Conservation Reserve. The primary reason for the honeyeater’s scarcity is the limited area of suitable habitat, with most remaining habitat being in poor condition due … Helmeted Hornbills occur only at low population densities and are threatened by the rapid rates of forest loss. Helmeted Honeyeater Habitat – Specialised Habitat of the Helmeted Honeyeater 11 Staying Alive – Threats to the Helmeted Honeyeater 12 Helmeted Honeyeater Heroes – Recovery Team and Efforts 13 Student-friendly Websites and Resources 14 Lesson Plans for Early Years, Kindergarten Lesson 1: Hello to the Helmeted Honeyeater 15 In the past, habitat destruction has been a major threat to these birds, with land being cleared for agriculture, grazing and burning. Last year, numbers of the yellow-breasted bird dwindled to 190. It is working to halt the decline of this bird and establish a sustainable wild population. Helmeted Honeyeater, preparation of the first Recovery Plan and establishment of a captive-breeding program at Healesville Sanctuary. Helmeted Honeyeaters are the most distinctive subspecies of the widespread Yellow-tufted honeyeater. The Helmeted Honeyeater is … The critically endangered Helmeted Hornbill Rhinoplax vigil is one of the most unusual hornbills, the only one with a solid casque.
2020 helmeted honeyeater threats

[Task]
One line further down contains "0.976". Quote it in full.

[Data]
____________
Calculated reaction path (electronic energies, gas phase; ±0.6 kcal/mol)

CCCCCNCF → C=NCCCCC.F (loss of hydrogen fluoride)

Start (Å)
C -1.276 -0.140 -3.183
C -1.085 -0.049 -1.676
C 0.114 0.814 -1.302
C 0.283 1.040 0.196
C 0.582 -0.227 0.976
N 0.821 0.091 2.379
C 1.147 -1.000 3.199
F 0.125 -1.974 3.266
H -1.442 0.848 -3.612
H -2.129 -0.766 -3.440
H -0.393 -0.565 -3.661
H -1.983 0.371 -1.214
H -0.967 -1.053 -1.264
H 0.011 1.784 -1.794
H 1.025 0.362 -1.706
H -0.628 1.497 0.596
H 1.093 1.749 0.375
H -0.230 -0.950 0.859
H 1.491 -0.693 0.586
H 0.057 0.627 2.769
H 2.019 -1.517 2.805
H 1.314 -0.671 4.221

Saddle point (Å), 44.0 kcal/mol above the start
C -1.098 -0.171 -3.280
C -0.973 -0.126 -1.765
C 0.150 0.802 -1.318
C 0.248 0.993 0.192
C 0.465 -0.316 0.933
N 0.707 -0.073 2.347
C 1.360 -0.853 3.128
F -0.573 -0.866 4.206
H -1.330 0.815 -3.680
H -1.886 -0.854 -3.595
H -0.165 -0.504 -3.737
H -1.915 0.207 -1.323
H -0.795 -1.137 -1.389
H 0.007 1.781 -1.780
H 1.104 0.421 -1.697
H -0.665 1.461 0.565
H 1.073 1.669 0.424
H -0.415 -0.956 0.861
H 1.323 -0.855 0.533
H 0.005 0.444 2.888
H 1.909 -1.680 2.692
H 1.412 -0.627 4.176

Product (Å), 1.8 kcal/mol from the start
C -1.111 -0.205 -3.253
C -0.990 -0.220 -1.737
C 0.169 0.642 -1.249
C 0.257 0.777 0.267
C 0.460 -0.558 0.968
N 0.616 -0.351 2.398
C 1.671 -0.766 2.962
F -1.182 1.046 3.703
H -1.303 0.804 -3.616
H -1.923 -0.845 -3.596
H -0.189 -0.555 -3.719
H -1.919 0.139 -1.287
H -0.858 -1.249 -1.395
H 0.072 1.641 -1.682
H 1.107 0.231 -1.633
H -0.648 1.243 0.659
H 1.089 1.434 0.528
H -0.419 -1.188 0.831
H 1.327 -1.087 0.551
H -0.536 0.527 3.235
H 2.460 -1.283 2.414
H 1.798 -0.605 4.026

Changing bonds at start, saddle and product (Å; atoms numbered as listed): N6–H20 1.01, 1.03, 1.67; C7–F8 1.41, 2.21, 3.46; F8–H20 2.65, 1.95, 0.95

* * *

Computed reactions and their energies (electronic energies, gas phase)

reaction, reaction energy (kcal/mol)
CCC(O)=C=NN1CC1=N>>CCC(O)(C#N)NC1=NC1  -51.8 ± 0.7
CCC(O)=C=NN1CC1=N>>C=C([NH-])N=[N+]=C=C(O)CC  20.2 ± 2.2
____________

[Answer]
C 0.582 -0.227 0.976